2/15/03 - IRAQ: A DANGER TO THE WORLD - 2003-02-20

Under the terms of the cease-fire that ended the Persian Gulf War in 1991, Iraq was required to relinquish all weapons of mass destruction and end all programs to develop such weapons. In November, the United Nations Security Council unanimously adopted resolution fourteen-forty-one, which gave Iraq one last chance to disarm peacefully or “face serious consequences.”

On February 5th, Secretary of State Colin Powell told the U-N Security Council that Iraq has failed to disclose those weapons. In the words of President George W. Bush, "The Iraqi regime's violations of Security Council resolutions are evident, they are dangerous to America and the world, and they continue to this hour."

Saddam Hussein has failed to account for a vast arsenal of deadly biological and chemical weapons. In fact, his regime is working to conceal its weapons materials and to hide or intimidate key Iraqi scientists. At the same time, Saddam has secretly attempted to obtain equipment needed to produce chemical, biological, and nuclear weapons. Iraq has at least seven mobile factories for the production of biological agents -- equipment mounted on trucks and rails to evade discovery.

One of the greatest dangers is that Iraq's weapons of mass destruction might be passed to terrorists who would not hesitate to use them. Senior members of Iraqi intelligence and al-Qaida have met at least eight times since the early 1990s. Iraq has sent bomb-making and document-forgery experts to work with al-Qaida. Iraq has provided al-Qaida with chemical and biological weapons training. "Saddam Hussein," said President Bush, "has longstanding, direct, and continuing ties to terrorist networks."

Twelve years after Saddam Hussein first agreed to disarm and more than ninety days after the U-N Security Council passed resolution fourteen-forty-one, the civilized world is faced with a serious decision. As President Bush said, "Saddam Hussein was required to make a full declaration of his weapons programs. He has not done so. Saddam Hussein was required to cooperate fully in the disarmament of his regime. He has not done so. Saddam Hussein was given a final chance. He is throwing away that chance."

The U.S. would support a new resolution making it clear that the U-N Security Council stands behind its previous demands. Yet as President Bush said, U-N resolutions "mean little without resolve. The United States, along with a growing coalition of nations, will take whatever action is necessary to defend ourselves and disarm the Iraqi regime."

To do:
Which lines further down have "CBr" in them? List them unchanged.

Input:
=====
[R]C(CBr)OC(C)=O ([1,3] hydrogen shift): computed barriers against R (gas phase, electronic energies; closed-shell steps only; lowest routes found; ±0.8 kcal/mol)

R = propargyl: C#CCC(CBr)OC(C)=O → C#CCC(CBr)OC(=C)O

| R | barrier relative to R = H (kcal/mol) | reaction energy (kcal/mol) |
|---|---|---|
| H | 0.0 | 27.4 |
| 2-thienyl | 0.5 | 27.9 |
| propargyl | 0.7 | 28.6 |
| acetoxy | 0.9 | 28.2 |
| trifluoromethyl | 3.3 | 28.1 |
(R = H: 74.3 kcal/mol)
=====

Result:
[R]C(CBr)OC(C)=O ([1,3] hydrogen shift): computed barriers against R (gas phase, electronic energies; closed-shell steps only; lowest routes found; ±0.8 kcal/mol)
R = propargyl: C#CCC(CBr)OC(C)=O → C#CCC(CBr)OC(=C)O